Hello everyone; I'm new to the forum, and have been advised to post this in the "discussion" section. Hope this is OK.
I've found some references to discussions here on Brandon Carter / John Leslie's "Doomsday Argument" and they seemed well-informed. One thing I've noticed about the argument though (but haven't seen discussed before) is that it can be made much sharper by assuming that we are making random *observations*, rather than just that we are a random *observer*.
For those who know the literature, this is a form of Nick Bostrom's Strong Self-Sampling Assumption as opposed to the (basic) Self-Sampling Assumption. Oddly enough, Bostrom discusses SSSA quite a lot in connection with the Doomsday Argument, but I can't see that he's done quite the analysis below.
Next comes a table of results. The article continues afterwards.
'''
Calculated relative energies of isomers, kcal/mol (electronic energies, gas phase; best shapes found; machine-learned potential, ±0.6 kcal/mol)

NC(=S)CB(O)O  0.0
N=C(S)CB(O)O  10.1
[NH2+]=C(S)C=[B-](O)O  13.7
NC1(O)CB(O)S1  38.5

N/C=C(\N)[O-]  0.0
[NH-]/C(O)=C\N  10.6
NC1(O)[CH-]N1  54.9

O=C1CCC(=O)C(=O)N1  0.0
C/C=C1\OC(=O)N=C1O  11.4
CCC(=O)C(=O)N=C=O  11.4
O=C1CCC(=O)C(O)=N1  13.8
C/C=C(\O)C(=O)N=C=O  14.5
C/C=C1\OC(O)=NC1=O  16.8

NC(=O)CC(N)=S  0.0
NC(=O)/C=C(\N)S  9.8
N=C(S)CC(N)=O  12.6
N=C(O)CC(N)=S  14.2
NC(=S)/C=C(/N)O  18.4

C/N=C(\C#N)C(O)Cl  0.0
C/N=C(/C#N)C(O)Cl  6.2
CN(Cl)/C(C#N)=C/O  29.9
CN(Cl)C(=C=N)C=O  46.3

CC(O)C1CP(F)C1  0.0
C[C@H](O)[C@@]1(C)CP1F  3.7
C=C(CPF)C(C)O  9.5
C[C@H]1O[C@@]1(C)CPF  17.1


Computed activation energies (electronic energies, gas phase; from a machine-learned potential, ±0.02 eV)

Start: COC(=C=O)OCN
* C=N.COC(=O)C=O, barrier 1.02 eV
* C=O.NCOC#CO, barrier 2.97 eV
'''
(end of the data)
So here goes:
In the "random observer" model (the Self-Sampling Assumption with the widest reference class of "all observers"), we discover that we are in a human civilization and there have been ~100 billion observers before us in that civilization. We should then predict (crudely) that there will be about ~100 billion observers coming after us in that civilization; also we should predict that a typical civilization of observers won't have much more than ~100-200 billion observers in total (otherwise we'd be in one of the much bigger ones, rather than in a smaller one). So typical civilizations don't expand beyond their planets of origin, and don't even last very long on their planets of origin.
Further, since there are currently ~150 million human births per year that would imply the end of the human race in ~700 years at current population size and birth-rates. Doom soon-ish but not very soon.
But what about the "random observation" model? One difference here is that a large portion of the ~100 billion humans living before us died very young (high infant mortality rate) so made very few observations. For instance, Carl Haub, who calculated the 100 billion number (see http://www.prb.org/Articles/2002/HowManyPeopleHaveEverLivedonEarth.aspx) reckons that for most of human history, life expectancy at birth has been little more than 10 years. By contrast, recent observers have had a life expectancy of 60+ years, so are making many more observations through their lives than average. This means that *observations* are much more concentrated in the present era than *observers*.
Working with Haub's population numbers, there have been about 1-2 trillion "person-years" of observations before our current observations (in January 2012). Also, that estimate is very stable even when we make quite different estimates about birth-rate. (The reason is that the overall population at different stages in history is easier to estimate than the overall birth-rate, so integrating population through time to give person-years is easier than integrating birth-rate through time to give births).
Under the "random observation" model, we would predict a similar number of person-years of observations to come in the future of our civilization. At a human population size of ~7 billion, there are only around 1-2000 / 7 or ~200 years until human extinction: doom rather sooner. And if population climbs to 10 or 14 billion before flattening out (as some demographers predict) then doom even sooner still.
What's also quite striking is that over 20% of all observations *so far* have happened since 1900, and under a "doom soon" model the *majority* of all observations would happen in the period of multi-billion population sizes. So our current observations look very typical in this model.
Now I'm aware that Bostrom thinks the SSSA is a way out of the Doomsday Argument, since by relativizing the "reference class" (to something other than all observations, or all human observatioons) then we get a less "doomish" prediction. All we can conclude is that the reference class we are part of (whatever that is) will terminate soon, whereas observers in general can carry on. I'm also aware of a number of criticisms of the whole SSA/SSSA approach.
On the other hand, it is quite striking that a very simple reference class (all observations), coupled to a very simple population model for observers (exponential growth -> short peak -> collapse) predicts more or less exactly what we are seeing now.
Following the reasoning behind the Doomsday Argument, this particular thought is likely to be in the middle along the timeline of all thoughts experienced. This observation reduces the chances that in the future we will create AI that will experience many orders of magnitude more thoughts than those of all humans put together.